Page 37 of Finding Solace

We may not have wanted to talk last night, but we’ll need to soon. I splash my face with cool water and pat it dry before heading downstairs. Passing through the living room, I follow the sounds from the kitchen and find Delilah scrambling eggs.

Her back is to me, which gives me a second to take her in. Her hair is up in a messy bun on top of her head, the delicate lines of her neck visible. She’s in a black tank top that shows off the curve from her waist to her hips, leading my gaze lower to her ass—round enough to fill out that pair of cutoffs that her daddy would never approve of.

As for me? They’ve got my stamp of approval. Bare legs and feet anchor her to a mat with an ugly teapot design. With a hand planted on her side, she tilts her hips as if she’s lost patience for how long it’s taking the eggs to cook.

I ease up behind her. Sliding my hands around her waist, I kiss the back of her exposed neck. Her body tenses at first and then quickly eases. She leans her head back on my shoulder, then kisses my neck. “Good morning,” I say, sliding my hands over the top of the tank until her tits fill them.

<<<
Lowest calculated barriers found (electronic energies, gas phase; products apart, ions in contact; closed-shell steps only; from a machine-learned potential)

C=C/C(C)=C(\C(C)C)C(N)N

| product | barrier (kJ/mol) | reaction energy (kJ/mol) | kind |
|---|---|---|---|
| C=C/C(C)=C(/C=N)C(C)C.N | 248 ± 3 | +36 ± 3 | loss of ammonia |

C=C=C(Cl)[C@@H]1C[C@H](C)S1

| product | barrier (kJ/mol) | reaction energy (kJ/mol) | kind |
|---|---|---|---|
| C#C/C(Cl)=C/CC(C)S | 211 ± 3 | +12 ± 3 |  |
| C=C1SC(C)CC=C1Cl | 214 ± 3 | -145 ± 3 | [1,3] shift of a group |
| C=C=C(Cl)C(S)CC=C | 236 ± 9 | +24 ± 3 |  |
| C=C=C=C1CC(C)S1.Cl | 277 ± 9 | +84 ± 3 | loss of hydrogen chloride |

CC[C@@]1(SN)CC[C@@H](O)S1

| product | barrier (kJ/mol) | reaction energy (kJ/mol) | kind |
|---|---|---|---|
| CCC(S)(CCC=O)SN | 208 ± 3 | +54 ± 3 |  |
| CCC1=[S+]C(O)CC1.N[S-] | 237 ± 9 | +219 ± 9 | dissociation |
| CCC(CC)(SN)SC=O | 390 ± 3 | +36 ± 3 |  |

C#C[C@@](N)(C=O)[C@@H]1CN1O

| product | barrier (kJ/mol) | reaction energy (kJ/mol) | kind |
|---|---|---|---|
| C#C[C@]1(N)[C@@H]2CN2O[C@@H]1O | 170 ± 3 | -25 ± 3 |  |
| C#CC(N)(C=O)/C=[N+](/[CH2-])O | 205 ± 3 | +90 ± 3 | ring opening |
| C#C[C@@](N)(C=O)[C@H](C)N=O | 234 ± 9 | -32 ± 3 |  |
| C#CC(N)(C=O)/C(C)=N\O | 244 ± 3 | -100 ± 3 |  |
| C#CC(N)(C=O)C1=NC1.O | 280 ± 3 | -44 ± 3 | loss of water |

C=C=C(NC)C(C)S

| product | barrier (kJ/mol) | reaction energy (kJ/mol) | kind |
|---|---|---|---|
| C=C[C@@]1(NC)S[C@H]1C | 104 ± 2 | -69 ± 2 |  |
| CNC1=C(C)SC1C | 260 ± 9 | -74 ± 2 |  |
| C=C=C(C=C)NC.S | 261 ± 2 | +81 ± 2 | loss of hydrogen sulfide |

CCC(C)(CCP)NC

| product | barrier (kJ/mol) | reaction energy (kJ/mol) | kind |
|---|---|---|---|
| CC/C(C)=C\CP.CN | 287 ± 3 | +69 ± 3 | loss of methylamine |
| C=C(CC)CCP.CN | 288 ± 3 | +76 ± 3 | loss of methylamine |
| C.CC/C(CCP)=N/C | 344 ± 9 | +53 ± 3 | loss of methane |
| C=P.CCC(C)(C)NC | 372 ± 9 | +96 ± 3 |  |
| C.CC/C(=C/CP)NC | 399 ± 3 | +61 ± 3 | loss of methane |
| CC/C(C)=N/C.CCP | 407 ± 3 | +55 ± 3 |  |
| C/N=C(/C)CCP.CC | 421 ± 3 | +58 ± 3 | loss of ethane |
>>>

The spatula is discarded, and she spins in my arms, weaving her arms around my neck. “Good morning.”

I turn off the stove and move the pan to a cold burner before pressing her ass against the counter next to it. “You smell amazing.”

“That’s the bacon.”

“No. It’s you.”

“I haven’t showered. I’m still dirty from last night.”

With my lips against her neck, I hum. “Yeah, dirty. So dirty. I’m so hungry. For you. Want to go back to the bedroom?” Lifting her, I raise my gaze to meet hers. “Or we could test out that kitchen table like we used to joke about.”

Laughter fills the kitchen, and she languidly gazes into my eyes, something more than lust filling the centers. Like . . . love? The word wife comes back to bounce around the vacant space in my heart Delilah left behind.

“My parents used to have a cup of coffee at that table every morning and eat a meal there every night. They said it was the only time they were guaranteed together with the busyness of their lives.”

“So that’s a yes to the table?” I tease.

“That’s a—”

“What the hell?” Her response is cut short when the screen door opens, and a man’s voice booms. “Jason Koster’s truck is out front.”



“Morning, Billy,” Delilah says as her hands press against me.

I take a step back and let her tend to the eggs in the pan like we weren’t just caught. Looking over my shoulder, I see a goofy wide grin spreading across his face as the screen door slams shut behind him. I shake my head. “Your timing sucks.”

“Good morning to you, too, sunshine.” He sits down at the table, making himself at home like he’s staying a while. “Whatcha cookin’ over there, other than some delicious-smelling bacon and freshly brewed coffee?”

Replying while crossing my arms, I glare at him. “Nothing now. What brings you out to the farm?”

He chuckles and takes off his hat just as Delilah sets a plate in front of him. “I could ask you the same thing.” He smiles up at her. “Thank you.”

She pats his back. “You’re welcome.” When she turns to me, she says, “Hungry for food?”

I catch the food emphasis. “Starved.”

“Sit down and let me feed you.”

“I can make a plate.”

“I’m happy to make it for you, Jason.”

“Thank you.” Sitting across from Billy, who waggles his eyebrows, I give him a harder glare than before. He just laughs and shovels more eggs into his mouth. After drinking some coffee, he says, “Man, your eggs are the best.”

My jaw clenches. I don’t like him talking about her eggs and how they’re the best. I try to shake off my annoyance at how casually he walked into her house, moved around her kitchen, and sat at her table like he’d done it a million times before. She mentioned that Billy had been helping out a lot, but they’re so familiar with each other. Am I setting myself up again for a huge lot of hurt?

She sets a plate in front of me and sits in a chair between us with her own plate. “Thanks, Billy. You’re out here early.”

“I’m heading to Kerbyville to pick up supplies for the week and wanted to check with you to see if you need anything other than the usual.”

Delilah starts to get up, but I touch her knee. “You should eat breakfast while it’s hot. I can help you guys after.”

“Okay. Thanks.” A soft smile plays at the tip of her lips. “Not much to get, but I’ll make a list when we’re done eating.”